Calculated reactions (electronic energies, gas phase; products apart; ±0.6 kcal/mol)

reactant: C/C=C1\C[NH:1][C:2]1(C)[Cl:3]
product: C/C=C1\C[N:1]=[C:2]1C.[ClH:3]
bonds: broken N1-H4, C2-Cl3; formed Cl3-H4
reaction energy: +13 kcal/mol
barrier: 18 kcal/mol

reactant: CC1(Cl)/[C:2](=[CH:1]/C)C[NH:3]1
product: C[C@@]1(Cl)[C@:2]2([CH2:1]C)C[N:3]12
bonds: broken N3-H4; formed C1-H4, C2-N3
reaction energy: +15 kcal/mol
barrier: 86 kcal/mol

-----

Calculated reactions (gas phase, electronic energies; products apart; from a machine-learned potential, ±0.6 kcal/mol)

CS[NH:3]COC[C:2](N)=[CH2:1] → CS[N:3]1COC[C:2]1(N)[CH3:1] (rearrangement): broken N3-H4; formed C1-H4, C2-N3; activation energy 47.0 kcal/mol, reaction energy -11.5 kcal/mol

CSN[CH2:4][O:3][CH2:2]C(N)=[CH2:1] → CSN[CH:4]=[O:3].NC([CH3:1])=[CH2:2] (fragmentation): broken C2-O3, C4-H5; formed C1-H5; activation energy 48.8 kcal/mol, reaction energy -11.5 kcal/mol

CS[NH:5][CH2:4][O:3][CH2:2]C(N)=[CH2:1] → CS[NH:5][CH2:1]C(N)=[CH2:2].[O:3]=[CH2:4] (loss of formaldehyde): broken C2-O3, C4-N5; formed C1-N5; activation energy 65.6 kcal/mol, reaction energy 15.0 kcal/mol

C=C(N)[CH2:1][O:2][CH2:3]NSC → C=C(N)[CH:1]=[O:2].CSN[CH3:3] (fragmentation): broken C1-H4, O2-C3; formed C3-H4; activation energy 66.0 kcal/mol, reaction energy 4.8 kcal/mol

CSNCOCC(=[CH2:1])[NH2:2] → CSNCOCC([CH3:1])=[NH:2] ([1,3] hydrogen shift): broken N2-H3; formed C1-H3; activation energy 67.3 kcal/mol, reaction energy -1.6 kcal/mol

C=[C:1]([NH2:2])[CH2:3][O:4]CNSC → C=[C:1]=[NH:2].CSNC[OH+:4][CH2-:3] (fragmentation): broken C1-C3, N2-H5; formed O4-H5; activation energy 104.2 kcal/mol, reaction energy 115.0 kcal/mol

C=C(CC)/C([SH:1])=[N:2]\O → C=C(CC)C(=[S:1])[NH:2]O ([1,3] hydrogen shift): broken S1-H3; formed N2-H3; activation energy 30.5 kcal/mol, reaction energy -7.3 kcal/mol

CCC(/C(S)=N\[OH:2])=[CH2:1] → CC/C(=C(\S)N=[O:2])[CH3:1] ([1,5] hydrogen shift): broken O2-H3; formed C1-H3; activation energy 34.9 kcal/mol, reaction energy 6.2 kcal/mol

CO/C(C(C)=[CH2:1])=[CH:2]\Br → COC1=C(C)[CH2:1][CH:2]1Br (ring closure (ring of 4)): formed C1-C2; activation energy 36.0 kcal/mol, reaction energy 1.8 kcal/mol

CC(=[CH2:1])/[C:2](=C/Br)[O:3][CH3:4] → CC([CH3:1])=[C:2]=CBr.[O:3]=[CH2:4] (loss of formaldehyde): broken C2-O3, C4-H5; formed C1-H5; activation energy 64.4 kcal/mol, reaction energy 23.9 kcal/mol

C=C(C)/C(=[CH:1]/Br)[O:2][CH3:3] → C=C(C)C([CH:1](Br)[CH3:3])=[O:2] ([1,3] shift of a group): broken O2-C3; formed C1-C3; activation energy 75.3 kcal/mol, reaction energy -25.4 kcal/mol

C=[C:1](C)/[C:2](OC)=[CH:3]/[Br:4] → C=[C:1](C)/[CH:3]=[C:2](\OC)[Br:4] (rearrangement): broken C1-C2, C3-Br4; formed C1-C3, C2-Br4; activation energy 86.2 kcal/mol, reaction energy -1.0 kcal/mol

O[C@H]([SiH3])[C@:1]12[CH2:2][C@H:3]1[CH2:4]2 → OC([SiH3])[C:1](=[CH2:2])[CH:3]=[CH2:4] (rearrangement): broken C1-C4, C2-C3; activation energy 41.2 kcal/mol, reaction energy -26.1 kcal/mol

C1[C@@H]2C[C@]12[C@H:2]([OH:1])[SiH3:3] → C1[C@@H]2C[C@]12[CH:2]=[SiH2:3].[OH2:1] (loss of water): broken O1-C2, Si3-H4; formed O1-H4; activation energy 66.4 kcal/mol, reaction energy 23.9 kcal/mol

[SiH3][C@H:2]([OH:1])[C@@:3]12C[C@@H]1C2 → C1[C@@H]2C[C@H:3]12.[SiH3][CH:2]=[O:1] (fragmentation): broken O1-H4, C2-C3; formed C3-H4; activation energy 81.0 kcal/mol, reaction energy 22.0 kcal/mol

Write out the material above again, unchanged.

Calculated reactions (electronic energies, gas phase; products apart; ±0.6 kcal/mol)

reactant: C/C=C1\C[NH:1][C:2]1(C)[Cl:3]
product: C/C=C1\C[N:1]=[C:2]1C.[ClH:3]
bonds: broken N1-H4, C2-Cl3; formed Cl3-H4
reaction energy: +13 kcal/mol
barrier: 18 kcal/mol

reactant: CC1(Cl)/[C:2](=[CH:1]/C)C[NH:3]1
product: C[C@@]1(Cl)[C@:2]2([CH2:1]C)C[N:3]12
bonds: broken N3-H4; formed C1-H4, C2-N3
reaction energy: +15 kcal/mol
barrier: 86 kcal/mol

-----

Calculated reactions (gas phase, electronic energies; products apart; from a machine-learned potential, ±0.6 kcal/mol)

CS[NH:3]COC[C:2](N)=[CH2:1] → CS[N:3]1COC[C:2]1(N)[CH3:1] (rearrangement): broken N3-H4; formed C1-H4, C2-N3; activation energy 47.0 kcal/mol, reaction energy -11.5 kcal/mol

CSN[CH2:4][O:3][CH2:2]C(N)=[CH2:1] → CSN[CH:4]=[O:3].NC([CH3:1])=[CH2:2] (fragmentation): broken C2-O3, C4-H5; formed C1-H5; activation energy 48.8 kcal/mol, reaction energy -11.5 kcal/mol

CS[NH:5][CH2:4][O:3][CH2:2]C(N)=[CH2:1] → CS[NH:5][CH2:1]C(N)=[CH2:2].[O:3]=[CH2:4] (loss of formaldehyde): broken C2-O3, C4-N5; formed C1-N5; activation energy 65.6 kcal/mol, reaction energy 15.0 kcal/mol

C=C(N)[CH2:1][O:2][CH2:3]NSC → C=C(N)[CH:1]=[O:2].CSN[CH3:3] (fragmentation): broken C1-H4, O2-C3; formed C3-H4; activation energy 66.0 kcal/mol, reaction energy 4.8 kcal/mol

CSNCOCC(=[CH2:1])[NH2:2] → CSNCOCC([CH3:1])=[NH:2] ([1,3] hydrogen shift): broken N2-H3; formed C1-H3; activation energy 67.3 kcal/mol, reaction energy -1.6 kcal/mol

C=[C:1]([NH2:2])[CH2:3][O:4]CNSC → C=[C:1]=[NH:2].CSNC[OH+:4][CH2-:3] (fragmentation): broken C1-C3, N2-H5; formed O4-H5; activation energy 104.2 kcal/mol, reaction energy 115.0 kcal/mol

C=C(CC)/C([SH:1])=[N:2]\O → C=C(CC)C(=[S:1])[NH:2]O ([1,3] hydrogen shift): broken S1-H3; formed N2-H3; activation energy 30.5 kcal/mol, reaction energy -7.3 kcal/mol

CCC(/C(S)=N\[OH:2])=[CH2:1] → CC/C(=C(\S)N=[O:2])[CH3:1] ([1,5] hydrogen shift): broken O2-H3; formed C1-H3; activation energy 34.9 kcal/mol, reaction energy 6.2 kcal/mol

CO/C(C(C)=[CH2:1])=[CH:2]\Br → COC1=C(C)[CH2:1][CH:2]1Br (ring closure (ring of 4)): formed C1-C2; activation energy 36.0 kcal/mol, reaction energy 1.8 kcal/mol

CC(=[CH2:1])/[C:2](=C/Br)[O:3][CH3:4] → CC([CH3:1])=[C:2]=CBr.[O:3]=[CH2:4] (loss of formaldehyde): broken C2-O3, C4-H5; formed C1-H5; activation energy 64.4 kcal/mol, reaction energy 23.9 kcal/mol

C=C(C)/C(=[CH:1]/Br)[O:2][CH3:3] → C=C(C)C([CH:1](Br)[CH3:3])=[O:2] ([1,3] shift of a group): broken O2-C3; formed C1-C3; activation energy 75.3 kcal/mol, reaction energy -25.4 kcal/mol

C=[C:1](C)/[C:2](OC)=[CH:3]/[Br:4] → C=[C:1](C)/[CH:3]=[C:2](\OC)[Br:4] (rearrangement): broken C1-C2, C3-Br4; formed C1-C3, C2-Br4; activation energy 86.2 kcal/mol, reaction energy -1.0 kcal/mol

O[C@H]([SiH3])[C@:1]12[CH2:2][C@H:3]1[CH2:4]2 → OC([SiH3])[C:1](=[CH2:2])[CH:3]=[CH2:4] (rearrangement): broken C1-C4, C2-C3; activation energy 41.2 kcal/mol, reaction energy -26.1 kcal/mol

C1[C@@H]2C[C@]12[C@H:2]([OH:1])[SiH3:3] → C1[C@@H]2C[C@]12[CH:2]=[SiH2:3].[OH2:1] (loss of water): broken O1-C2, Si3-H4; formed O1-H4; activation energy 66.4 kcal/mol, reaction energy 23.9 kcal/mol

[SiH3][C@H:2]([OH:1])[C@@:3]12C[C@@H]1C2 → C1[C@@H]2C[C@H:3]12.[SiH3][CH:2]=[O:1] (fragmentation): broken O1-H4, C2-C3; formed C3-H4; activation energy 81.0 kcal/mol, reaction energy 22.0 kcal/mol

Encouraging pukapuka love
While some tamariki love reading, there will also be others that aren’t enjoying reading yet. We've come up with a few ideas and a Whare Tapa Whā activity to support everyone to find their kind of pukapuka passion.
Firstly, the science...
Engaging in regular reading has been consistently linked to enhanced wellbeing benefits. Research shows a positive correlation between reading and factors such as reduced stress levels, increased empathy and emotional intelligence, as well as improved cognitive function. Reading provides a valuable avenue for relaxation, escapism, and personal growth.
Why this activity?
The evidence is clear that reading for enjoyment is good for our wellbeing, so this activity is all about supporting that!
You'll need
Pukapuka! Include ones that highlight tamariki hobbies and interests and in the languages your tamariki most likely kōrero at home.
This is where you'll find the Whare Tapa Whā and Literacy worksheet for older tamariki - print one each and our whānau engagement bookmark is here. There are 4 on each sheet.
What to do
While this isn’t so much an ‘activity’ like our ordinary Manahau mahi, we’re keen to support tamariki enjoying reading, no matter what that looks like. As you know, YOU’RE the expert in teaching tamariki to read, but hopefully, we can support this with the tips below.
The wellbeing benefits of reading
The National Library of New Zealand (Māori) are all over this in an excellent article they’ve created here.
They’ve done a ka rawe job of looking at reading through the lens of Te Whare Tapa Whā, which we couldn't help but turn into a cool activity. Print off the Whare Tapa Whā and Literacy worksheet here and kōrero this through with tamariki allowing them to add in all the wellbeing and hauora benefits for them when they're enjoying reading
But what if tamariki are finding no enjoyment in reading?
You are the absolute experts in supporting tamariki to learn to read. Perhaps though we can offer some ideas around supporting tamariki wellbeing while they’re learning.
We know you will have books in your classroom for tamariki to explore, read to them regularly so that tamariki enjoy the experience of reading with their friends and share all the emotions books can bring - curiosity, concern, humour, excitement and calmness are a few we’ve noted when watching you read to your tamariki as a group.
You will also be offering library time for tamariki to spend time amongst books - normalising them and having the option to take books home.
And you might like to:
Have books available in the language your tamariki will be using at home
Praise efforts and trying rather than success
Support tamariki interests and hobbies and offer books that focus on these things.
Support tamariki with a mantra to keep them calm or focussed on their reading. We love I Am Calm - How to Leave Your Worries Behind by Maria Robins who offers “I am calm, I’m okay, I’m not getting sucked down into these thoughts today” But you can support tamariki to come up with something meaningful for them. This can be a great kōrero with all your tamariki - "sometimes our brains are not very kind, and they tell us negative things about ourselves. This is them just trying to protect us, but it can really get in the way. What can we say to ourselves when our brain is being negative? What will help us to keep going, understand that we’re learning and be kind to ourselves?"
Encourage lots of oral language - unpacking stories - drawing the story from the pukapuka (draws on their artistic skills too) or draw a mental model of what happened in the book (this happened, then this...)
Make photograph pukapuka of tamariki during their day at school or doing the things they love.
Encourage whānau engagement with regular kōrero or you might like to use our bookmark as a colouring activity and whānau support - it includes 4 key points to support tamariki reading.
Kaiako card
To come
Whānau engagement
Share the Real Parents podcast with Felicity Morton-Turner who's completing her Phd on supporting tamariki love of literacy and shares some fabulous tips on supporting tamariki transitioning to school.
And don't forget our bookmark with whānau tips to support tamariki reading.
And to add to this...
If you’re looking to bring a different type of literacy into your classroom - emotional literacy - we'd recommend Emotional kanikani and also get some movement in.
Alternatively, after some reading your tamarkik may need a much-needed brain break in which case we have got you covered with our activity Let’s take a brain break!
If you're looking for other resources and support we love:
Curriculum links
Personal Health and physical development: A1 - Personal growth and development
Personal Health and physical development: A4 Personal identity
Making meaning of ideas or information they receive (listening, reading, and viewing)